**Material**
+++
Hydrogen transfer between molecules, calculated (gas phase, no zero-point energy; relative to the pair in contact; products in contact; from a machine-learned potential)

reaction energy in kJ/mol
C#CCCOOC.[O-]O → OO.[CH-]=C=CCOOC: -18 ± 2
COOCCN.[NH2-] → COOCC[NH-].N: 13 ± 2
COOCc1ccc(C(F)(F)F)cc1.[OH-] → COOCc1[c-]cc(C(F)(F)F)cc1.O: 30 ± 4
COOCc1ccc(C)cc1.[NH2-] → COOCc1[c-]cc(C)cc1.N: 6 ± 4
COOCCC(C)=O.[CH2-]C#N → C=C([O-])CCOOC.CC#N: -56 ± 3
C=CCOOC.[CH2-]C#N → C=[C-]COOC.CC#N: 70 ± 3
+++

**Request**
Keep only the lines before this with "NH2-".

**Reply**
COOCCN.[NH2-] → COOCC[NH-].N: 13 ± 2
COOCc1ccc(C)cc1.[NH2-] → COOCc1[c-]cc(C)cc1.N: 6 ± 4

Content warning: discussion of financial abuse in a household.
What exactly is financial abuse?
Financial abuse is a type of family violence. As with other types of violence and abuse, it can begin gradually, and progress so slowly you may not know it is happening. Financial abuse takes away the victim’s financial independence, and can leave them feeling vulnerable, isolated, depressed and anxious. Financial abuse can happen to anyone. The abuser could be your partner, or a family member, carer or friend.
This month’s post will be about how financial abuse can be acted out in a home, what the warning signs of financial abuse are, and how to proceed if you spot these, either within your own household, or within that of a friend, colleague, or other family member.
What defines financial abuse?
In the state of Victoria, financial abuse is defined as a form of family violence. Family violence is any situation where one person uses overt power and control over another, with the intention of inflicting pain, fear, or forcing obedience. Financial abuse, like family violence, is a repeated behaviour, or patterns of behaviours, and can occur between partners, or other familial relations in an attempt to control their financial power.
Financial abuse can occur as the single form of abuse present in the household, or it can be just one form of family violence occurring in the home. Financial abuse is just as damaging as physical abuse and the impacts can last a lifetime, which is why it is so important that this topic is discussed, and the warning signs made obvious to all.
Financial abuse may look like…
1. One family member controlling the family’s money:
- One person being completely in charge of all the household income and paying the other person an allowance
- One person controlling how any and all of the household income is spent
- One person forcing a family member to claim social security benefits like Centrelink and then taking that money for themselves
- One family member taking out a loan in the other family member’s name, either by force or even without their knowledge
- One person forcing another family member to work in a family business without being paid for their time and skills
- One person taking money out of their family member’s pension
- The selling of a family member’s possessions without their permission.
If you have a friend, a colleague, or a family member who needs to ask their partner or spouse’s permission before joining you for lunch, or making a purchase- that may be a red flag to look out for.
2. One family member preventing another from earning money:
- Preventing a family member from getting a job
- Preventing a family member from studying to get a career
- The act of stalking or harassing the family member’s colleagues so that they become isolated and may feel forced to give up their job and income stream.
If you have a friend, colleague, or family member who has suddenly changed their mind or plans about starting to work or studying, this could be a red flag- this change may not have been their choice.
3. Limiting access to money.
- One family member not giving another access to bank accounts
- One family member racking up debt on shared accounts or joint credit cards
- One partner withholding any kind of financial support payments needed, such as a child support payment due to the other
- One family member refusing to work, or contribute anything to the household income and forcing the other to make the money for the household
- One family member gambling away the family’s money.
The impacts of financial abuse stay with survivors for years, sometimes even for the rest of their lives.
The impact of financial abuse can be felt long after a victim has left an abusive situation. In addition, the victim’s credit score may be ruined, which will cut them off from being able to take out a loan to support themselves in their new lives. Without this access to economic resources and safety nets, survivors of financial abuse face many challenges in leaving their abusers and becoming independent.
Financial abuse can happen to anyone, even someone you know..
We want to use this post to share a story so important, and so integral to Pursue Wealth’s purpose: the story of Sam and her mum, who was a victim of financial abuse. Sam is Pursue Wealth’s co-founder and director, and was compelled to start our company after witnessing financial abuse in her own home.
Sam’s mum and dad ran a successful business together, with Sam’s mum running the financial aspect of it. However, when she fell pregnant, she handed over the financial side of the business to her husband, who then ran the business into the ground. Sam’s mum was able to salvage the business, however when she fell pregnant a second time, this time with Sam, the pattern repeated. In the midst of trying to salvage their business a second time, Sam’s mum also discovered that her husband had taken out debts in her name without her knowledge or consent. Her husband then defaulted on many of the debts, which led to her credit score being ruined, and her being unable to take out a loan to help her leave the marriage.
The situation deteriorated so badly that the husband’s parents offered Sam’s mum money to help her leave the relationship. In order to get herself and her children away, Sam’s mum ended up handing over the money to her husband, and leaving with nothing; just her kids, and her bad debts and wrecked credit scores.
Sam’s mum struggled to make ends meet, working 2-3 jobs for the entirety of Sam’s childhood, while her husband hid funds and refused to pay child support. However, Sam’s mum persevered. She put three children through school, and then while her eldest were in university, she became a financial advisor herself. Seeing her own mum struggle like this is what motivated Sam to get into financial advice as well, and the two remain committed to helping people to become financially independent and prevent them falling into situations of financial abuse or start anew after escaping from this form of family violence.
Sam’s mum is a story of triumph; of an incredibly strong woman who was able to persevere- to escape, to educate herself, and to build a life for her and her three children. Many women however, are not able to create this kind of life for themselves, and spend their lives trapped in a cycle of financial abuse. The more awareness that is shone upon this matter the bigger the chances of these women receiving the help, and the support that they need to exit the cycle.
If you suspect a friend, family member or colleague may be experiencing financial abuse there are a number of ways you can support them. If you feel quite close to this person, you could consider reaching out to them in person, and letting them know you’re available to listen to whatever they need to say. Their first step in overcoming this may be having a friendly shoulder to lean on, or even a place to crash at if they need to leave their house.
If you don’t feel as though you are informed enough to reach out immediately there are numerous online sources for you to contact in order to get more information as to how you could support your friend, colleague, or family member. Consider contacting White Ribbon through their hotline, or reach out to The Financial Independence Hub. You can also call 1800 RESPECT on 1800 737 732 or WIRE’s support line on 1300 134 130.
Pursue Wealth is committed to empowering all people to become financially adept and independent. If you have experienced financial abuse and are struggling to get your finances in order, Pursue Wealth can help you to rebuild your life and find your financial freedom.